**Material**
Calculated reactions (electronic energies, gas phase; products apart; from a machine-learned potential)

CC(/N=C\[CH2:1]C)=[O:2] → C/C(=N/C=[CH:1]/C)[OH:2] ([1,5] hydrogen shift): broken C1–H3; formed O2–H3; barrier 32.4 ± 0.5 kcal/mol; ΔE 4.8 ± 0.5 kcal/mol

---

C[C@]12CC[C@@:1]1(C#[N:2])[C@H:3]([OH:4])C2 → CC1(C[CH:3]=[O:4])CC[C:1]1=C=[NH:2] (rearrangement): broken C1–C3, O4–H5; formed N2–H5; barrier 39.8 ± 0.7 kcal/mol; ΔE 18.1 ± 0.7 kcal/mol

C[C@]12C[CH2:1][C@@:2]1(C#N)[C@H:3](O)C2 → CC1(C[CH3:1])C[C:3](O)=[C:2]1C#N (rearrangement): broken C1–C2, C3–H4; formed C1–H4; barrier 62.1 ± 2.1 kcal/mol; ΔE -8.6 ± 0.7 kcal/mol

C[C@@:1]12C[C@@H](O)[C@:4]1(C#N)[CH2:3][CH2:2]2 → C[C:1]1=[C:4](C#N)C(O)C1.[CH2:2]=[CH2:3] (retro-[2+2] cycloaddition): broken C1–C2, C3–C4; barrier 73.0 ± 2.1 kcal/mol; ΔE 24.6 ± 0.7 kcal/mol

C[C@]12CC[C@@:1]1(C#N)[C@H:2]([OH:3])C2 → C[C@]1(C[CH:2]=[O:3])CC[C@@H:1]1C#N (rearrangement): broken C1–C2, O3–H4; formed C1–H4; barrier 78.0 ± 0.7 kcal/mol; ΔE -10.1 ± 0.7 kcal/mol

C[C@]12CC[C@@]1(C#N)[C@H:1]([OH:2])[CH2:3]2 → CC1([CH3:3])CCC1(C#N)[CH:1]=[O:2] (rearrangement): broken C1–C3, O2–H4; formed C3–H4; barrier 80.1 ± 0.7 kcal/mol; ΔE -11.4 ± 0.7 kcal/mol


Computed reactions, easiest found (gas phase, no zero-point energy; closed-shell steps only; ±0.8 kcal/mol)

{
 "reactant": "COS(=O)(=O)OCc1cccs1",
 "reactions_kcal_mol": [
  {
   "product": "COS1(=O)(O)OC1c1cccs1",
   "barrier": 77.3,
   "reaction_energy": 62.0
  },
  {
   "product": "COS1(=O)(O)OCc2sccc21",
   "barrier": 83.7,
   "reaction_energy": 47.8
  },
  {
   "product": "COS(=O)(=O)O/C=C1/C=CCS1",
   "barrier": 98.0,
   "reaction_energy": 15.8,
   "type": "[1,5] hydrogen shift"
  }
 ]
}


Calculated barriers (gas phase, electronic energies; relative to separate molecules; closed-shell steps only; from a machine-learned potential)

**CC(F)=C=S**
  CC1=C(F)S1   activation energy 244 ± 1 kJ/mol
  C=C(F)C=S   activation energy 261 ± 2 kJ/mol
  CC#CSF   activation energy 299 ± 8 kJ/mol
  C=C=C=S.F   activation energy 301 ± 2 kJ/mol
  FC1=C(S)C1   activation energy 342 ± 2 kJ/mol

**C=C(CN)/C(C)=C1/OC1C**
  CC1=C(CN)CC(C)C1=O   activation energy 110 ± 3 kJ/mol
  C=C(CN)/C(C)=C/C(C)=O   activation energy 298 ± 9 kJ/mol

**C/C=C(/C)CSC(C)C**
  C=C(C)CC.CC(C)=S   activation energy 181 ± 3 kJ/mol
  C=CC(=C)C.CC(C)S   activation energy 249 ± 3 kJ/mol

**NC#CC1NN1CCO**
  NC#C[CH-]/[NH+]=N/CCO   activation energy 161 ± 3 kJ/mol
  N=C=C=CNNCCO   activation energy 240 ± 3 kJ/mol

**CC/C=C\C(O)(S)NC**
  CC/C=C\C(=O)NC.S   activation energy 90 ± 3 kJ/mol
  CC/C=C\C(O)=N\C.S   activation energy 117 ± 3 kJ/mol
  CC/C=C\C(=O)S.CN   activation energy 149 ± 3 kJ/mol
  CC/C=C\C(=S)NC.O   activation energy 152 ± 3 kJ/mol
  CC/C=C\C(S)=N/C.O   activation energy 197 ± 3 kJ/mol
  C=N.CCC/C=C(\O)S   activation energy 253 ± 3 kJ/mol

**C[C@@H]1O[C@H](Br)S1**
  CC=S.O=CBr   activation energy 169 ± 2 kJ/mol

**C=C[C@@H]1C(CO)=C[C@H]1C**
  C=C/C=C(/C=C/C)CO   activation energy 129 ± 2 kJ/mol
  C=C/C=C(\C=C\C)CO   activation energy 266 ± 2 kJ/mol
  C[C@@H]1C=C2COCC[C@H]21   activation energy 299 ± 2 kJ/mol

**C1N=NCS1.COC1(Cl)BN1**
  CO[BH-](C(=N)Cl)[N+]1=NCSC1   activation energy 129 ± 3 kJ/mol

**CCC(P)SC(C)=O**
  C/C=C\P.CC(O)=S   activation energy 229 ± 2 kJ/mol
  CC[C@@H]1P[C@@](C)(O)S1   activation energy 256 ± 9 kJ/mol
  CC=O.CCC1PS1   activation energy 274 ± 2 kJ/mol
  C=C(O)SC(P)CC   activation energy 300 ± 2 kJ/mol
  CC[C@@H]1PO[C@@H](C)S1   activation energy 311 ± 2 kJ/mol

**Request**
Write out the line further up that has "---".

**Reply**
---



A Weekend with Gwyn Williams (Australia)

zenthai shiatsu bodywork, story telling, and community play - everyone welcomed

June 13th-15th

Registration or questions : Email Kristen: awakentothepath@gmail.com


Friday, June 13th : 18.15-20.45 

  • We way we do one thing is the way we do everything 

This is the first principle from Gwyn’s new book - 5 principles of an Undivided Life 

Distraction is a thief that steals our life force by destabilising our inner centre. Can we pay attention to what we are paying attention to?  Can we fully occupy each moment with a fierce and articulate presence? 

In this class we will focus on the legs, pelvis and sacroiliac joint as a way to stabilise our body, both physically and energetically. Stand with a empowered solidarity that cannot be provoked .

“ What are you broadcasting right now “

Saturday, June 15th : 12.00-14.30 

  • Empty Empty -Happy Happy 

This is the second principle from Gwyn’s new book - 5 principles of an Undivided Life

This class is asking us to courageously let go of old stories and beliefs that have us imprisoned in the past, fixated patterns and old worn out beliefs.  Can we release the grip around our wanting and grasping? Can we invite a full exhale to allow a new way- full of simplicity and vitality . 

In this class we will explore the vitality available through correct breathing , simple exercises to empower our posture and discover ways to build our immunity.

“ The less you want the more you have “

Saturday, June 15th : 15.30-18.00

  • Stay Curious 

This is the third principle from Gwyn’s new book - 5 principles of an Undivided Life

Flight, fight, and freeze are fear based mechanisms that can dictate our life.  Our Fear is the breadcrumbs on the path. Can we look our fears in the eye with a child-like innocence?  Can awe and wonderment start enhancing our lives, rather than fear suffocating it? Can we begin being invested in the creativity available in a world we don’t know?  In this class we will understand ways our adrenals can deregulate our body , explore the kidneys as a way to strengthen our lower back and slow down as an intelligent means to build life force .

“ In is the way out “ 

Sunday, June 16th : 12.30-15.00

  • Be a benevolent presence for each other 

This is the fourth principle from Gwyn’s new book - 5 principles of an Undivided Life

“ Kindness is my religion “ said the Dalia Lama . 

Being completely obsessed with one’s own needs and wants doesn’t allow us to make the valuable contributions to our planet and the people. Waking up in a messy world allows a new found power and insight towards what is possible when we widen our perspective and activate our generosity.

In this class,  we will explore movement therapy in the shoulder and hip joints , the importance of not moving in rigid,  fixed patterns and discover new pathways of the mind and body. 

“ We can limit our possibilities to fit our mind or expand our mind to fit the possibilities “ 


individual workshops after May 1st : 85 chf / 60 chf students 

  • early bird before May 1st, take 10 % off individual workshops

whole weekend- bundle all 4 as a set  : 280 chf / 225 chf students 



Gwyn Williams  is a movement based therapist that created Zenthai shiatsu over 20 years ago.  On the surface, Zenthai is a fusion of Zen shiatsu, Thai massage and osteopathic technique, however beneath is an enriched conversation with a vibrant ever-changing life.  The dissolving of division into unity continues to be his inspiration and the aspects of community, connection and contribution are at the core of the practice. Whilst many have been touched by the therapist programs and the multi layered offerings,  the art has evolved in movement and intention and it continues to be based around Thich Knat Hahn’s 

“When you touch something with awareness you touch everything. “ 

Gwyn's work can be explored through his books ’The Zen of touch'  and 'Connection to Source”, the www.zenthaishiatsu.com website or the Zenthai healing centres in Australia and Bali. 


